Monday, December 27, 2010
The primary goal of our society is to facilitate communication within the cytokine research field. As this field keeps growing, our approaches to this goal need to be continually updated. Our recent efforts to make this website more useful as a means of communication have resulted in the new form presented here. You are encouraged to explore this new site and see what information you can gain from it.
In addition to displaying the previously presented items in a more easily accessible way, we now introduce a new feature – a series of forums dedicated to each of the main groups of cytokines. These forums are aimed at facilitating communication between researchers who share an interest in particular cytokine groups. You will be able to communicate reviews about the advances in your field and manuscripts of recent or upcoming studies, post notes about reagents or experimental techniques that other research groups might find useful, and correspond with peers about issues of common interest. At the time of writing, the pages of these forums are empty (except for one review posted on the TNF forum). We hope that your contributions will soon vitalize them. There is a need for one or two coordinators for each forum from the community of aficionados of that particular cytokine group.
Establishing such forums is in line with a general change in our field. Expansion unavoidably leads to ‘speciation’. As the community of cytokine researchers grows, we inevitably see evolution of sub-communities whose members share interest in specific subgroups of cytokines or unique aspects of their function. One possible way to address this speciation is by planning our yearly conferences to allow certain specific subjects to be more thoroughly discussed, each meeting highlighting one or two subjects that differ from those that dominated previous meetings. At the most recent conference, held in Chicago in October 2010, the intention was to pay special attention to the relevance of cytokine research to cancer. This was reflected in the keynote talks, in two of which – by Richard Flavell, who discussed the function of the inflammasome, and by Roger David, who reviewed the known activities of c-Jun N-terminal kinase – particular care was taken to address the relevance to cancer of the molecules they discussed. It was also reflected in the choice of subjects of several sessions and of the plenary talks. The meeting demonstrated, however, that even when it was planned with a bias, it could still allow comprehensive presentation of the most important advances in the cytokine field at large. The plan was studded with exciting presentations of frontline advances in knowledge of the intricacies of signaling mechanisms that cytokines activate, such as the keynote talk of George Stark, who addressed recent findings on pivotal roles of lysine methylation in the regulation of NF-κB and Stat3 function. Also extensively addressed at the meeting were advances in understanding of the roles of molecular signaling in pathogen/host interactions, the roles of cytokines in inflammation and immunopathology, and cytokine-directed therapy.
The plan of the next yearly conference, to be held in Florence in October 2011, is still to some extent a work in progress. It seems clear, however, that this time too the chairmen will define one or two specific aspects of the cytokine field to which special attention will be given, while care will be taken to present other major advances as well.
A forum for even more thorough discussion of specific facets of the field is our Society’s half-yearly meeting, to be held this year for the second time. The upcoming meeting (May 2011, in Clearwater, Florida, will address exciting advances in studies of the IL-1 family, some of which were presented in a special session in the Chicago meeting, organized by Charles Dinarello.
Shortly after the half-yearly meeting on the IL-1 family, a conference dedicated to the TNF family will take place in Awaji Island, Japan (Conference website). Conferences focusing on advances in this particular facet of cytokine research have already become a tradition. This year’s TNF conference will be the 13th in a biennial series, the first of which was held in 1987.
The number of molecules found to act as cytokines keeps on and on increasing. Apart from the many proteins dedicated to serve such functions, we now find that cytokine-like activities are also exerted by various pathogen components (PAMPs) and by many intracellular proteins when released from dead cells at the time of tissue damage (DAMPs/alarmins). The more knowledge we acquire, the more apparent it becomes that this wide variety of inducers affects every cell in our body and all biological functions. This explosion of knowledge will inevitably be accompanied by a growing need to facilitate communication within more restricted facets of the cytokine field, by means of small, specifically directed conferences and other means of sharing information. Nevertheless, there will always remain a need for more general conferences and discussions, where the exchange of knowledge among remote facets of our field will allow cross-fertilization and clarification of the general principles of cytokine function.
David Wallach
The Weizmann Institute, Rehovot, Israel

[Task]
Starting at the line with "26, 65", write out the rest of the lines further on.

[Data]
~~~
Computed reactions and barriers (gas phase, electronic energies; relative to the pair in contact; products in contact; machine-learned potential, ±1.8 kJ/mol)

C=[O+:2][CH3:3].CC(=O)CCC=C=[O:1] → C=[O:2].CC(=O)CCC=C=[O+:1][CH3:3] (substitution at carbon): broken O2–C3; formed O1–C3; reaction energy 56 kJ/mol, barrier 211 kJ/mol

CC(=O)CCC=C=[O:1].[CH2:2]=[O+:3][CH3:4] → CC(=O)CCC=C=[O+:1][CH:2]=[O:3].[CH4:4] (exchange): broken C2–H5, O3–C4; formed O1–C2, C4–H5; reaction energy 43 kJ/mol, barrier 298 kJ/mol

---

CC(C1CC1)=[C:1]=[O:2].[CH2:3]=[O+:4][CH3:5] → C/C(C1CC1)=[CH:1]/[O+:2]=[CH2:3].[O:4]=[CH2:5] (exchange): broken C3–O4, C5–H6; formed C1–H6, O2–C3; reaction energy 6 kJ/mol, barrier 83 kJ/mol

CC(C1CC1)=[C:1]=[O:2].[O+](=[CH2:3])[CH3:4] → C/C(C1CC1)=[CH:1]/[O:2][CH2:3][O+]=[CH2:4] (addition): broken C4–H5; formed C1–H5, O2–C3; reaction energy -14 kJ/mol, barrier 108 kJ/mol

CC(=[C:1]=[O:2])[CH:3]1[CH2:4][CH2:5]1.C[O+]=[CH2:6] → CO[CH2:6]/[O+:2]=[CH:1]\C(C)=[CH:3]/[CH:4]=[CH2:5] (two become one): broken C3–C5, C4–H7; formed C1–H7, O2–C6; reaction energy -128 kJ/mol, barrier 181 kJ/mol

C[C:1](=C=[O:2])[CH:3]1[CH2:4][CH2:5]1.C[O+]=[CH2:6] → CO[CH2:6][O+:2](C#[C:1]C)[CH2:4][CH:3]=[CH2:5] (two become one): broken C1–C3, C4–C5; formed O2–C4, O2–C6; reaction energy 121 kJ/mol, barrier 223 kJ/mol

---

C=[O+:2][CH3:3].CC(=C=[O:1])C=O → C=[O:2].CC(=C=[O+:1][CH3:3])C=O (substitution at carbon): broken O2–C3; formed O1–C3; reaction energy 61 kJ/mol, barrier 217 kJ/mol

C(C([CH3:1])=[C:2]=[O:3])=[O:4].C[O+]=[CH2:5] → CO[CH2:5][O:3][C:2]1=C(C=[OH+:4])[CH2:1]1 (two become one): broken C1–H6; formed C1–C2, O3–C5, O4–H6; reaction energy 19 kJ/mol, barrier 221 kJ/mol

---

C[C:3]#[C:2]CC=[C:1]=O.[O-]N=[O:4] → C[C:3]1=[C:2]([O:4]N=O)CC=[C:1]1[O-] (two become one): formed C1–C3, C2–O4; reaction energy -88 kJ/mol, barrier 104 kJ/mol

* * *

Isomers by computed energy, kcal/mol (electronic energies, gas phase; best shapes found; ±0.6 kcal/mol)

CC(=O)NC(=O)C(=O)C(F)(F)F < C=C1NC(=O)C(O)(C(F)(F)F)O1 < C/C(O)=N\C(=O)C(=O)C(F)(F)F < CC(=O)/N=C(/O)C(=O)C(F)(F)F < CC(=O)/N=C1\OC1(O)C(F)(F)F
0, 9, 15, 17, 44

CC(=O)CCl < CC(Cl)C=O < C=C(Cl)CO < CC1(Cl)CO1
0, 4, 15, 23

C=C(S)C(N)=O < O=C1NCC1S < NCC1SC1=O < NCC(=S)C=O < NCC(S)=C=O < NCC([S-])=C=[OH+]
0, 10, 21, 22, 24, 72

O=C(Br)C(=O)B(O)O < O=C=C(Br)OB(O)O < O=C1B(O)OC1(O)Br < OB1O[C@]12O[C@]2(O)Br
0, 3, 26, 65

C=C=C(C)C(=O)CCNC ≈ C=C=C(C)C1(O)CCNC1 ≈ C=C=C(C)C(=O)CNCC < C=C[C@]1(C)N2CC[C@@]1(O)C2
0, 0, 0, 8

CC(=O)C(=C=O)COc1ccccc1 < C=C(O)C(=C=O)COc1ccccc1 < CC(=O)C1=COC2=CC=CC(C2)C1=O < CC1=C2CO[C@]3(C=CC=C[C@@H]3C2=O)O1 < C[C@]12O[C@@H]3C=C[C@H]1C=C3OCC2=C=O
0, 16, 23, 61, 68

CC#CC1CB(O)OC1=O < C/C=C1/OB(O)CC1=C=O < CC#CC(=C=O)CB(O)O < C=C=C=C(C=O)CB(O)O < C=C=C1C(O)=C1CB(O)O
0, 3, 21, 24, 67

CCCC#CC#N ≈ C=C=C(C#N)CC < CC1C/C1=C\C#N < CCC1=C(C#N)C1 < [C-]#[N+]C#CCCC < CC1CC1=C=C=N
0, 0, 4, 18, 29, 43

C/C(=C/N)COC=O < C/C(=C/NC=O)CO < CC(C=N)COC=O < CC1=CNC(O)OC1 < C[C@]12CN[C@H](OC1)O2 < C/C(=C/N=C/O)CO < C/C(=C/N=C\O)CO
0, 1, 2, 7, 8, 12, 15

CC1CCNCC1=O < CC(=O)C(C)CC=N < C[C@H]1CCN2O[C@]12C < C=C1ONCCC1C
0, 4, 40, 47
~~~

[Answer]
0, 3, 26, 65

C=C=C(C)C(=O)CCNC ≈ C=C=C(C)C1(O)CCNC1 ≈ C=C=C(C)C(=O)CNCC < C=C[C@]1(C)N2CC[C@@]1(O)C2
0, 0, 0, 8

CC(=O)C(=C=O)COc1ccccc1 < C=C(O)C(=C=O)COc1ccccc1 < CC(=O)C1=COC2=CC=CC(C2)C1=O < CC1=C2CO[C@]3(C=CC=C[C@@H]3C2=O)O1 < C[C@]12O[C@@H]3C=C[C@H]1C=C3OCC2=C=O
0, 16, 23, 61, 68

CC#CC1CB(O)OC1=O < C/C=C1/OB(O)CC1=C=O < CC#CC(=C=O)CB(O)O < C=C=C=C(C=O)CB(O)O < C=C=C1C(O)=C1CB(O)O
0, 3, 21, 24, 67

CCCC#CC#N ≈ C=C=C(C#N)CC < CC1C/C1=C\C#N < CCC1=C(C#N)C1 < [C-]#[N+]C#CCCC < CC1CC1=C=C=N
0, 0, 4, 18, 29, 43

C/C(=C/N)COC=O < C/C(=C/NC=O)CO < CC(C=N)COC=O < CC1=CNC(O)OC1 < C[C@]12CN[C@H](OC1)O2 < C/C(=C/N=C/O)CO < C/C(=C/N=C\O)CO
0, 1, 2, 7, 8, 12, 15

CC1CCNCC1=O < CC(=O)C(C)CC=N < C[C@H]1CCN2O[C@]12C < C=C1ONCCC1C
0, 4, 40, 47